Next will be carrots and then green beans. There is quite the controversy about store bought baby food versus homemade. The organic Gerber brand baby foods are convenient and don't have to be refrigerated which makes them ideal for on-the-go (I do have several in my cupboard to use in a pinch) but I have found that making homemade baby food is really simple and I actually quite enjoy it. Patrick and I don't eat out very often. I prefer to make our meals. I have a touchy stomach and I like to know exactly what is going into my body. We shop for the least packaging possible (a whole different post) and I cook mostly from scratch because that is what the rest of my family does. As I thought about it, why would I feel any differently about what I give to E man?
What follows is a data listing that someone left in the text.
____________
Substituent effects on [R]C=CC#N with methyl vinyl ether (addition), calculated (electronic energies, gas phase; relative to separate molecules; lowest routes found; from a machine-learned potential, ±0.6 kcal/mol)

R = methyl: C/C=C\C#N.C=COC → CC=C=C=NC(C)OC

R,barrier / kcal/mol,reaction energy / kcal/mol
carbamoyl,44.2,+11.8
chloro,44.3,+15.2
mercapto,47.0,+16.7
H,47.8,+17.3
methyl,49.0,+17.9
____________
-- end --
I have been buying organic fruits and veggies and steaming, boiling and baking them. I add some of the cooking water back in and puree them with my immersion blender (which I LOVE). I divvy them out into little individual containers and keep a few in the fridge and freeze the rest. I ran out of containers yesterday when making acorn squash and so I used an ice cube tray and covered it with aluminum foil. This morning when they were frozen, I dumped them out into a freezer safe container and put a few in little containers in the fridge. It's really easy and the frozen ones can go with you if you need to travel. I just put them in my lunch bag with a cold pack and they stay cold but thaw as you go. Perfect. My sister-in-law gave me a book for Christmas all about making your own baby food and there are some really great recipes! I am looking forward to seeing what kinds of things E will eat and what his preferences are. So much fun!
It is amazing how much we all crave home cooking. Mark and I love to travel but not long into any trip, I begin to long for the simple meals we usually share at home. I look at menus and try to find the least complicated thing to order. It's fun to eat out but always great to get back to eating simply at home.
Pasted in at this point: calculated results
+++
Calculated barriers (gas phase, no zero-point energy; relative to the pair in contact; ±0.7 kcal/mol)

CC(=O)N/C=C/C#[N:1].[NH2+]=[CH2:2]>>CC(=O)N/C=C/C#[N+:1][CH2:2]N
formed N1–C2
activation energy 2.0 kcal/mol
+++
ReplyDeleteWhy wouldn't you want to feed a little person the simplest, freshest foods you can get. It will be fun to watch his tastes develop.
'''
[R]C=CC#N with hydrogen fluoride (addition): calculated barriers for 12 substituents R (gas phase, no zero-point energy; relative to separate molecules; lowest routes found; from a machine-learned potential, ±0.6 kcal/mol)

R = methoxymethyl: COC/C=C/C#N.F → COC/C=C/C(=N)F

barrier relative to R = H, reaction energy (kcal/mol)
R = phenoxy, -2.4, -5.0
R = hydroxy, -2.4, -5.4
R = methoxymethyl, -1.2, -4.7
R = methoxy, -1.2, -3.0
R = fluoromethyl, -0.9, -5.2
R = ethyl, -0.8, -4.8
R = allyl, -0.2, -4.7
R = H, 0.0, -5.3
R = oxiranyl, 0.1, -5.3
R = trifluoromethyl, 0.6, -6.5
R = propargyl, 3.1, -3.4
R = methylsulfonyl, 4.1, -5.3
(R = H: 46.3 kcal/mol)
'''
Back to the text.
Way to go, Kate!!!! That's great that you make E's baby food. I started too, but found it overwhelming at times, especially with two kiddos. Patrick was only on purees for three months, which was the organic Gerber ones. He's been on table foods now for two months, and pretty much eats what we eats. However, since he's been teething, P-man's been pretty particular about what goes in his mouth. ;)
ReplyDeleteCute pics by the way!